**Data**
Calculated reactions, lowest barriers found (gas phase, electronic energies; products apart; ±4 kJ/mol)

reaction, barrier, reaction energy (kJ/mol)
CN(C)C(O)CC(=O)CC(F)(F)F -> C=C(O)CC(F)(F)F.CN(C)C=O | 123 | +32
CN(C)C(O)CC(=O)CC(F)(F)F -> CNC.O=CCC(=O)CC(F)(F)F | 167 | +73
CN(C)C(O)CC(=O)CC(F)(F)F -> CN(C)[C@@H]1C[C@](O)(CC(F)(F)F)O1 | 225 | +44
CN(C)C(O)CC(=O)CC(F)(F)F -> CN(C)C(O)C/C(O)=C\C(F)(F)F | 271 | +40
CN(C)C(O)CC(=O)CC(F)(F)F -> CN(C)C(O)CC(=O)C=C(F)F.F | 324 | +118
CN(C)C(O)CC(=O)CC(F)(F)F -> CN(C)C(C)(O)C(=O)CC(F)(F)F | 421 | +2

**Task**
One line before this contains "apart; ±4". Quote it in full.

**Answer**
Calculated reactions, lowest barriers found (gas phase, electronic energies; products apart; ±4 kJ/mol)

Amplifier for home theater
Inspired by the theme of the distinguished zubexkir
the creation of a subwoofer, decided to repeat this wonderful box.
Komplektuhe to ask the price, recalculate the amount of a commercially available MDF, and then the question arose - who will rock the sub?
I went on the internet to look for a suitable scheme. Here I learned about the existence of Class-D, which attracted its efficiency (90-95%) and the original circuit design using FETs mode key. He stopped at 300W scheme Alexei Korol'kova. You can see it here.
There are other schemes and a link to the developer forum. By the way, a very smart guy)).
All the boards are made by LUT technology, which has repeatedly described on this resource, and the network of information in bulk. Print the template, like the most of the self-adhesive backing paper. Someone manages to do it on the covers of glossy magazines, but I did not go. By the way, seals in a similar way did the first time.
Etch signet amplifier. Copper tracks tinned alloy Rose melting point ~ 96 degrees. Tinning technology is simple: Throw printing in a bowl with water, add a pinch of citric acid, throw a few pellets of the alloy, and boil. When boiled, the alloy becomes a liquid remains only smudge it along the paths with a piece of cotton wool wrapped in a bandage (at least, I adapt himself). For drilling had to buy a mini-drill.
The first attempt stamped image and tsekolevku elements on the outer side of the board. It was very crooked.
Sealed parts. Not enough throttle and output transistors.
Power is almost ready, and then a new problem - what to feed it?
Requires bipolar power + \ - 50 volts and power of about 400 watts. Mota is not a normal trans grateful and buy ready-made would lead to the ruin of the family)).
At the forum the same Korol'kova stumbled circuit switching power supply with appropriate parameters. Under the scheme of 600W, but the trans shook based on 800W.
We transfer the stencil to the PCB
After etching in ferric chloride
We print top. Even prettier.
We begin to gather. A pile of used parts from singed kompovyh BP, which in the building bulk.
All is well soldered since currents will not run comic.
It's time to wind the transformer. Two ferrite rings glued super-glue and wrapped with electrical tape. Magic blue tape is not found, I had to use yellow.
Mota primary winding. 24 turns, 4 wire ribbon of 0.6mm each.
Here's a turned Paukaa.
Is soldered in place.
Photos of this process have been lost. Here the board low-pass filter (LPF) and a stabilizer for its food. LPF cuts all frequencies & gt; 200Hz, there are adjustment phase, slice volume. Stabilizer ± 50V ± 15V makes. Subsequently, the stabilizer will be thrown out, as I remind below.
Cooking testbed)).
Burned a couple of chips / transistors, then it worked and sang. It's time to think about the body. I bought a 3-meter corner, in exactly enough.
Crepe. Here you can see a little trance, which feeds low-voltage power supply of the (logic).
Fasten the amplifier with the heatsink.
This is nothing like the soft-start, which prevents the surge current during switching power supply when charging capacitors.
Here you can see a set fee LPF, as well as a new board that is responsible for switching inputs, the tone controls and any effects such as surround.
These control boards are taken from the original article. Fees and switching inputs can be seen in the photo above. Left fee - microcontroller that all taxis, as well as displays the current state regulations. It can be controlled with the remote control or the buttons directly.
This arrangement did not work for me, and it was decided to redraw the circuit board to fit your Wishlist. The buttons have been removed, and the LEDs are placed around the handle incremental controller.
By clicking on "krutilki" amplifier switched on / off, with rotation - sets the level of the selected mode with the display level in a semi-circle of glowing LEDs.
Separately on a microcontroller. To program the microcontroller is known to need a programmer. According to acquaintances could not be found, so we had to do everything myself. Any COM cheap options immediately dismissed because of their instability. It was decided to collect the USB-programmer «PICit2», but here's the problem, it is also used by the microcontroller. This is about how the driver of the stick are written on the flash drive, and Windows 98 (anyone remembers, he will understand))))). Having learned that my computer did have a COM port for a program put together on his knee this device. After dancing with a tambourine, still managed to pour firmware chip.
Assembled USB programmer wound up immediately. The microcontroller for the control board was flashed a couple of clicks. By the way, this is probably the only board, which after assembly I never climbed a soldering iron.
That's kind of all up and running. Sab channel there, but also the amplifier for home theater! There was a question on what to collect 5 more channels. Since in housing is limited, immediately decided to make chips. After reviewing a variety of options to octanovilsya TDA2050. Attracted price level settings and Hi-Fi, with a power of 32W. Post decided on a single board.
Installed in the cabinet and radiator. Here you can see the empty socket on the chip circuit switching, which I could not find in the city. When found, it was worth 240r., And after the wild basking and not working. I bought a second - the story repeated. As a result, ordered in Moscow, put in and all earned. Total 500r. the river (thanks to Chinese accomplices a).
Transformer PSU turned white because I had to shake the additional winding to supply added 5 channels (± mikruhi need 20volt), and yellow electrical tape petered out.
There appeared charge level display output, and control buttons on the microcontroller it is (photo not preserved). It just moved a couple of details of the stabilizer (mikrushki ROLL lowering ± 20V to ± 15V). Left and right of the LPF handles - LED indicating clipping sub-channel and two-color LED on / off (green / red), respectively.
Since no longer need to drop from 50V to 15V (there are winding 20c) became the stabilizer is not needed and was removed. Added "Carlson". Single wiring from the amplifier to the output chips on the back. Installed "radiator" in the 5-channel power diodes.
Sheathed skeleton and cut face. Aluminium was very soft, so the idea of putty it immediately left.
Rear. 3 stereo inputs + 1 input for 5.1 (a total of 12 connectors). The yield on the five sub and "sang".
Painted enamel and auto-toned toning the face Chinese deaf. LEDs shine wonderful film.
Here we see
I decided to remove the collective farm of the two additional transformers (found on pred.fotah by strips of children's designer))), which realized a fee. The board also placed a simple control scheme, consisting of relay and transistor. When you push the knob on the muzzle, the relay turns on / off the main power supply, and with him the entire amplifier. Photo card is not installed, and too lazy to disassemble.
Set in the seat.
There is no cover. Apparently the heat gauge.
In the end, connected to a cheap acoustic 5.1 from the Chinese dom.kinoteatra (manufacturer the same as on TV. Not advertising). Chinese active subwoofer, gutted all active and stupidly put the wire (amp saba was tan, do not mind). The sound quality is very pleased. With an increase in volume, distortion contributes only cheap speakers, and of the neighbors, knock on the battery (just kidding). That sub and one of the fronts. Sorry for the quality.
Incredibly expensive, complicated, but invaluable useful device, which saved me a lot of money and time.
Managed all with the "lazy", so take your ass is necessary only to adjust the level of the subwoofer in the general panorama.
On the construction it took six months for a pair of triple evenings a week. On the budget - do not tell, because not considered. I buy small things a little, but often. I bought a lot of tools, even an oscilloscope to e-bay ordered. And Circuits because sometimes trembling probe is still exploding.
Now let's think about the good acoustics.
Perhaps this will end. Thank you for your attention.
the creation of a subwoofer, decided to repeat this wonderful box.
Komplektuhe to ask the price, recalculate the amount of a commercially available MDF, and then the question arose - who will rock the sub?
I went on the internet to look for a suitable scheme. Here I learned about the existence of Class-D, which attracted its efficiency (90-95%) and the original circuit design using FETs mode key. He stopped at 300W scheme Alexei Korol'kova. You can see it here.
There are other schemes and a link to the developer forum. By the way, a very smart guy)).
All the boards are made by LUT technology, which has repeatedly described on this resource, and the network of information in bulk. Print the template, like the most of the self-adhesive backing paper. Someone manages to do it on the covers of glossy magazines, but I did not go. By the way, seals in a similar way did the first time.

Etch signet amplifier. Copper tracks tinned alloy Rose melting point ~ 96 degrees. Tinning technology is simple: Throw printing in a bowl with water, add a pinch of citric acid, throw a few pellets of the alloy, and boil. When boiled, the alloy becomes a liquid remains only smudge it along the paths with a piece of cotton wool wrapped in a bandage (at least, I adapt himself). For drilling had to buy a mini-drill.

The first attempt stamped image and tsekolevku elements on the outer side of the board. It was very crooked.

Sealed parts. Not enough throttle and output transistors.


Power is almost ready, and then a new problem - what to feed it?
Requires bipolar power + \ - 50 volts and power of about 400 watts. Mota is not a normal trans grateful and buy ready-made would lead to the ruin of the family)).
At the forum the same Korol'kova stumbled circuit switching power supply with appropriate parameters. Under the scheme of 600W, but the trans shook based on 800W.
We transfer the stencil to the PCB

After etching in ferric chloride


We print top. Even prettier.

We begin to gather. A pile of used parts from singed kompovyh BP, which in the building bulk.


All is well soldered since currents will not run comic.

It's time to wind the transformer. Two ferrite rings glued super-glue and wrapped with electrical tape. Magic blue tape is not found, I had to use yellow.


Mota primary winding. 24 turns, 4 wire ribbon of 0.6mm each.


Here's a turned Paukaa.

Is soldered in place.

Photos of this process have been lost. Here the board low-pass filter (LPF) and a stabilizer for its food. LPF cuts all frequencies & gt; 200Hz, there are adjustment phase, slice volume. Stabilizer ± 50V ± 15V makes. Subsequently, the stabilizer will be thrown out, as I remind below.

Cooking testbed)).


Burned a couple of chips / transistors, then it worked and sang. It's time to think about the body. I bought a 3-meter corner, in exactly enough.

Crepe. Here you can see a little trance, which feeds low-voltage power supply of the (logic).

Fasten the amplifier with the heatsink.

This is nothing like the soft-start, which prevents the surge current during switching power supply when charging capacitors.

Here you can see a set fee LPF, as well as a new board that is responsible for switching inputs, the tone controls and any effects such as surround.

These control boards are taken from the original article. Fees and switching inputs can be seen in the photo above. Left fee - microcontroller that all taxis, as well as displays the current state regulations. It can be controlled with the remote control or the buttons directly.

This arrangement did not work for me, and it was decided to redraw the circuit board to fit your Wishlist. The buttons have been removed, and the LEDs are placed around the handle incremental controller.
By clicking on "krutilki" amplifier switched on / off, with rotation - sets the level of the selected mode with the display level in a semi-circle of glowing LEDs.

Separately on a microcontroller. To program the microcontroller is known to need a programmer. According to acquaintances could not be found, so we had to do everything myself. Any COM cheap options immediately dismissed because of their instability. It was decided to collect the USB-programmer «PICit2», but here's the problem, it is also used by the microcontroller. This is about how the driver of the stick are written on the flash drive, and Windows 98 (anyone remembers, he will understand))))). Having learned that my computer did have a COM port for a program put together on his knee this device. After dancing with a tambourine, still managed to pour firmware chip.

Assembled USB programmer wound up immediately. The microcontroller for the control board was flashed a couple of clicks. By the way, this is probably the only board, which after assembly I never climbed a soldering iron.


That's kind of all up and running. Sab channel there, but also the amplifier for home theater! There was a question on what to collect 5 more channels. Since in housing is limited, immediately decided to make chips. After reviewing a variety of options to octanovilsya TDA2050. Attracted price level settings and Hi-Fi, with a power of 32W. Post decided on a single board.




Installed in the cabinet and radiator. Here you can see the empty socket on the chip circuit switching, which I could not find in the city. When found, it was worth 240r., And after the wild basking and not working. I bought a second - the story repeated. As a result, ordered in Moscow, put in and all earned. Total 500r. the river (thanks to Chinese accomplices a).

Transformer PSU turned white because I had to shake the additional winding to supply added 5 channels (± mikruhi need 20volt), and yellow electrical tape petered out.

There appeared charge level display output, and control buttons on the microcontroller it is (photo not preserved). It just moved a couple of details of the stabilizer (mikrushki ROLL lowering ± 20V to ± 15V). Left and right of the LPF handles - LED indicating clipping sub-channel and two-color LED on / off (green / red), respectively.

Since no longer need to drop from 50V to 15V (there are winding 20c) became the stabilizer is not needed and was removed. Added "Carlson". Single wiring from the amplifier to the output chips on the back. Installed "radiator" in the 5-channel power diodes.

Sheathed skeleton and cut face. Aluminium was very soft, so the idea of putty it immediately left.

Rear. 3 stereo inputs + 1 input for 5.1 (a total of 12 connectors). The yield on the five sub and "sang".

Painted enamel and auto-toned toning the face Chinese deaf. LEDs shine wonderful film.

Here we see

I decided to remove the collective farm of the two additional transformers (found on pred.fotah by strips of children's designer))), which realized a fee. The board also placed a simple control scheme, consisting of relay and transistor. When you push the knob on the muzzle, the relay turns on / off the main power supply, and with him the entire amplifier. Photo card is not installed, and too lazy to disassemble.

Set in the seat.

There is no cover. Apparently the heat gauge.

In the end, connected to a cheap acoustic 5.1 from the Chinese dom.kinoteatra (manufacturer the same as on TV. Not advertising). Chinese active subwoofer, gutted all active and stupidly put the wire (amp saba was tan, do not mind). The sound quality is very pleased. With an increase in volume, distortion contributes only cheap speakers, and of the neighbors, knock on the battery (just kidding). That sub and one of the fronts. Sorry for the quality.

Incredibly expensive, complicated, but invaluable useful device, which saved me a lot of money and time.

Managed all with the "lazy", so take your ass is necessary only to adjust the level of the subwoofer in the general panorama.
On the construction it took six months for a pair of triple evenings a week. On the budget - do not tell, because not considered. I buy small things a little, but often. I bought a lot of tools, even an oscilloscope to e-bay ordered. And Circuits because sometimes trembling probe is still exploding.
Now let's think about the good acoustics.
Perhaps this will end. Thank you for your attention.
